Farm Tender

GrainGrowers to celebrate 60th

In 1956, a handful of farmers in North Star in north-western NSW, thought they could improve the returns they were getting for the high protein wheat their region was able to produce. They set up a committee to campaign to have the quality recognised with price premiums.

Two years later, on 18 August 1958 they incorporated their committee as the Premium Wheatgrowers Association (PWA).

Unrelated to the piece above, calculated results:
Lowest calculated barriers found (electronic energies, gas phase; products apart; closed-shell steps only; from a machine-learned potential, ±0.03 eV)

Reactions of CCC(=O)/C(=C/F)CBr

| product | barrier (eV) | reaction energy (eV) | kind |
|---|---|---|---|
| C/C=C(O)\C(=C\F)CBr | 2.96 | 0.52 | [1,3] hydrogen shift |
| C/C=C(O)/C(=C/F)CBr | 3.10 | 0.42 | [1,3] hydrogen shift |
| C=C.O=C=C(CF)CBr | 3.25 | 1.47 | loss of ethylene |
| O=C1CC[C@H](F)[C@H]1CBr | 4.13 | -0.65 |  |

Reactions of C[C@H](CS)C[C@@H]1C=N1

| product | barrier (eV) | reaction energy (eV) | kind |
|---|---|---|---|
| C[C@@H]1CS[C@@H]2N[C@@H]2C1 | 1.94 | -1.09 |  |

* * *

Calculated barriers for different R in [R]C1=CC(CO)C1 (ring opening) (gas phase, electronic energies; lowest routes found; from a machine-learned potential, ±0.5 kcal/mol)

R = acetamido: CC(=O)NC1=CC(CO)C1 → C=C(/C=C\CO)NC(C)=O

| R | barrier relative to R = H (kcal/mol) | reaction energy (kcal/mol) |
|---|---|---|
| propargyl | +3 | -6 |
| trifluoromethoxy | +3 | -5 |
| cyclopropyl | +3 | -5 |
| acetamido | +2 | -7 |
| chloromethyl | +4 | -6 |
| amino | +5 | -6 |
| H | 0 | -11 |
| 4-chlorophenyl | +4 | -3 |
(R = H: 35 kcal/mol)
Back to the piece.

GrainGrowers Chairman, John Eastburn reflects on the organisation’s evolution since its earliest days into the strong and independent national representative organisation it is today.

The piece is interrupted here by a table of results:
____________
Computed reactant, transition state and product (gas phase, electronic energies; machine-learned potential, ±3 kJ/mol)

C=C(F)C(=C=S)C(=N)O → N=C(O)C1=C(F)CC1=S (ring closure (ring of 4))

Start (Å)
C 0.5 1.7 1.5
C -0.3 1.1 0.5
F -1.3 1.8 -0.1
C -0.2 -0.3 0.1
C -0.2 -1.2 1.1
S -0.3 -2.3 2.2
C -0.0 -0.7 -1.3
N -0.2 -1.8 -1.8
O 0.3 0.4 -2.0
H 0.3 2.7 1.7
H 1.3 1.2 1.9
H -0.5 -2.5 -1.1
H 0.4 0.0 -3.0

Saddle point (Å), 101 kJ/mol above the start
C 0.4 1.3 1.7
C -0.1 1.2 0.4
F -0.8 2.2 -0.2
C -0.1 -0.1 -0.1
C -0.1 -0.7 1.1
S -0.3 -1.9 2.1
C -0.1 -0.7 -1.4
N -0.1 -1.9 -1.7
O -0.0 0.2 -2.4
H -0.1 2.0 2.4
H 1.4 1.0 1.9
H -0.2 -2.5 -0.9
H -0.1 -0.3 -3.2

Product (Å), -18 kJ/mol from the start
C 0.3 1.0 1.7
C 0.1 1.3 0.2
F 0.1 2.5 -0.4
C -0.0 0.0 -0.2
C 0.1 -0.4 1.2
S 0.2 -1.9 1.9
C -0.2 -0.7 -1.4
N -0.4 -1.9 -1.6
O -0.3 0.2 -2.5
H -0.5 1.4 2.4
H 1.2 1.3 2.1
H -0.3 -2.4 -0.7
H -0.5 -0.4 -3.3

Bond lengths, start to saddle to product (Å; atoms in order): C1–C5 3.05, 2.10, 1.55


Ring closure (ring of 4), calculated (gas phase, electronic energies; closed-shell steps only)

barrier, reaction energy in kcal/mol
C=C(C)C1=CCC1>>CC1=C2CCC2C1  58.0 ± 0.3  31.9 ± 0.3
O=C=C(Br)/N=C/Cl>>O=C1C(Br)=NC1Cl  29.1 ± 0.5  -1.1 ± 0.5
C=C1CC(C)=C=C(C=S)N1>>C=C1CC(C)=C2SC=C2N1  7.1 ± 2.1  -29.6 ± 0.7
CC(C)(F)C(=C=O)C(=O)Cl>>CC(C)(F)C1=C(Cl)OC1=O  26.9 ± 0.7  26.4 ± 0.7
C=CC1=CC(F)C1>>F[C@@H]1CC2=CC[C@H]21  57.1 ± 0.5  32.3 ± 0.5
C=N/C=C(/N)SC(=C)CC>>C=C(CC)SC1(N)C=NC1  36.3 ± 0.7  10.6 ± 0.7


Calculated reactions (gas phase, no zero-point energy; relative to separate molecules; closed-shell steps only)

CN1OC(F)NC1=O

| product | barrier (kcal/mol) | kind |
|---|---|---|
| Cn1ocnc1=O.F | 43 ± 1 | loss of hydrogen fluoride |
| CN(OC=N)C(=O)F | 47 ± 1 |  |
| C=NC(=N)O.O=CF | 56 ± 1 |  |
| CN1OC(F)N=C1O | 57 ± 1 | [1,3] hydrogen shift |
| C=NC(=O)NC(O)F | 64 ± 1 |  |
| CN(O)C(=O)/N=C/F | 65 ± 1 |  |
| CN1OC1=N.O=CF | 67 ± 1 |  |
| COC1=NOC(F)N1 | 80 ± 1 | [1,3] shift of a group |
| C[NH+]1O[C-](F)NC1=O | 82 ± 1 | hydrogen shift |

---

NCN(C=O)CC(N)=S

| product | barrier (kcal/mol) | kind |
|---|---|---|
| NC[N+](/C=C(/N)[S-])=C/O | 40 ± 1 | [1,4] hydrogen shift |
| NC1(S)CN(C=O)CN1 | 41 ± 1 |  |
| N=C(S)CN(C=O)CN | 41 ± 1 | [1,3] hydrogen shift |
| C=N.NC(=S)C/N=C/O | 44 ± 1 |  |
| NCN1CC(=S)NC1O | 47 ± 1 |  |
| C=N.NC(=S)CNC=O | 51 ± 1 |  |
| N=C1CN(CN)C(O)S1 | 68 ± 1 |  |
| C=O.NC/N=C\C(N)=S | 94 ± 1 | loss of formaldehyde |

---

CCC1POOCN1C

| product | barrier (kcal/mol) | kind |
|---|---|---|
| CCC1N(C)CO[PH]1=O | 15 ± 2 | [1,2] shift of a group |
| CCC(PO)N(C)C=O | 27 ± 2 |  |

---

CON(CC#N)SC

| product | barrier (kcal/mol) | kind |
|---|---|---|
| COCN(C#N)SC | 77 ± 1 |  |

---

C=C1C(=N)C1S.C=CC1(N)CO1

| product | barrier (kcal/mol) | kind |
|---|---|---|
| N[C@]1([C@H]2CNC3=C(C2)[C@@H]3S)CO1 | 31 ± 1 | [4+2] cycloaddition |
| C=C[C@]1(N[C@@]2(C)C(=N)[C@@H]2S)CO1 | 50 ± 1 | addition |

---

C=C(C)C#C/N=N\C

| product | barrier (kcal/mol) | kind |
|---|---|---|
| C=NN=C=CC(=C)C | 42 ± 1 | [1,5] hydrogen shift |
____________

“Thanks to PWA, northern NSW farmers began to receive a premium if their wheat registered over 13 per cent protein.

"This was one of the largest changes that ever happened in the wheat industry and it transformed not only my life as a grower but all growers in northern NSW and beyond.”
This small organisation was to evolve into Grain Growers Limited (GGL), trading as GrainGrowers.

“Today, we are Australia’s largest grain industry representative organisation with more than 17,000 grain farmer members across Australia. We are firmly established on a stable financial and governance footing enabling us to remain independent of the supply chain and government to act on behalf of grain farmers nationally. We are in a good position to help guide the future of the industry for the benefit of growers."

 “We look to the future with confidence, led by growers and continuing to work for the benefit of growers.”

Mr Eastburn said that GrainGrowers’ 60th Anniversary would be celebrated throughout the year with a range of activities designed to reflect GrainGrowers’ pride in its history and in the histories of grain farmers on the land.

Some of the activities include:
* Spirit of Grains children’s competition – engendering the next generation’s pride in their grain farming heritage
* New GrainGrowers website which celebrates the faces and facets of a modern grain farming industry
* Photo competition – seeking to celebrate the people who grow grain – now and in the past.
* Fields of Gold’ Dinner – celebrating our origins in North Star and those farmers who fought to have quality attract a price premium
* 60th Anniversary Formal Dinner and AGM – reflecting on our history and the pathways ahead
* Commemorative booklet launch - Sixty years on, going strong!
* Wheat Variety Launch - a variety of Prime Hard wheat will be named in recognition of GrainGrowers' history

“Grain growing has been transformed in my lifetime from 9G Chamberlain tractors with no power steering and 16 disc ploughs that took days to complete a single paddock to headers with auto steering and Global Positioning Systems that can complete many hectares an hour.

“Against that background of dramatic positive change, it is great to think that our organisation, GrainGrowers, founded all those years ago in Narrabri to work to achieve a relevant grower need for a premium for superior wheat, is today still guided and led by growers, working on the relevant issues which affect their farm businesses.

=====
Calculated reaction path (electronic energies, gas phase; machine-learned potential, ±0.6 kcal/mol)

C/C(S)=C(/C#N)C#CF → CC(=S)C(=C=N)C#CF ([1,5] hydrogen shift)

13
reactant, positions in Å
C 0.614 -1.580 0.329
C -0.488 -0.567 0.396
S -1.939 -1.166 1.140
N -2.315 2.352 0.022
C -1.413 1.625 -0.050
C -0.338 0.685 -0.112
C 0.875 1.111 -0.733
C 1.879 1.489 -1.269
F 2.954 1.883 -1.834
H 0.508 -2.323 1.116
H 0.580 -2.096 -0.631
H 1.582 -1.096 0.418
H -2.706 -0.084 0.946

13
transition state, 38.1 kcal/mol above the reactant
C 0.616 -1.520 0.466
C -0.501 -0.505 0.535
S -1.972 -0.974 1.168
N -2.477 1.645 0.306
C -1.347 1.538 -0.060
C -0.219 0.761 -0.082
C 0.969 1.050 -0.805
C 1.981 1.299 -1.398
F 3.059 1.566 -2.032
H 0.484 -2.279 1.229
H 0.596 -2.003 -0.511
H 1.583 -1.034 0.579
H -2.981 0.688 0.344

13
product, 21.0 kcal/mol relative to the reactant
C 0.870 -1.572 0.695
C -0.410 -0.793 0.709
S -1.726 -1.281 1.551
N -2.382 2.019 0.100
C -1.487 1.226 -0.046
C -0.407 0.435 -0.081
C 0.701 0.832 -0.895
C 1.638 1.155 -1.571
F 2.636 1.503 -2.291
H 0.782 -2.446 1.331
H 1.103 -1.880 -0.326
H 1.697 -0.945 1.033
H -3.219 1.981 -0.468

Changing bonds at start, saddle and product (Å; atoms numbered as listed): S3-H13 1.34, 2.11, 4.12; N4-H13 2.63, 1.08, 1.01
=====
Back to the article.

“Over the past 10 years, we have grown in strength as the peak national body for the Australian grains industry, delivering policy and advocacy in strategic areas such as working on access to important overseas markets, building capacity and skills of our young leaders, and cutting-edge digital farming products. We are in a strong and independent position to guide the future of the industry.

“As GrainGrowers reflects on and celebrates 60 years of service to the Australian grains industry we also have the opportunity to look to a bright future for the grain growing industry as a whole.”